<<<
[1,3] hydrogen shift, calculated (gas phase, electronic energies; closed-shell steps only; ±0.6 kcal/mol)

barrier, reaction energy in kcal/mol
- CC(=O)OCOP(=O)(O)O → CC(=O)OC[OH+]P(=O)([O-])O: 47, 32
- C=C(C)C/C(N)=C\C → C=C(C)CC(=N)CC: 65, -4
- O=CCS/N=C/CBr → O=CCSN/C=C/Br: 66, 7
- CNC(=O)C1NN1 → CNC(O)=C1NN1: 83, 42
- CC[C@H]1C[C@]1(C)[C@H](N)S → CC[C@H]1C[C@]1(C)[C@H]([NH3+])[S-]: 30, 20
- C#C[C@]1(F)O[C@H]1C=O → C#CC1(F)O/C1=C/O: 72, 21
>>>

Write out the line before this that has "barrier, reaction".

barrier, reaction energy in kcal/mol



Ruth 2:1-23

March 28, 2021 • Brett Baggett


I) The LORD guided Ruth to the field of Boaz, for His lovingkindness endures forever (v. 1-3)

II) The LORD granted repentance and brought revival to Bethlehem, for His lovingkindness endures forever (v. 4)

III) The LORD blessed Ruth, for His lovingkindness endures forever (v. 11-12)

IV) The LORD healed Naomi of her bitterness, for His lovingkindness endures forever (v. 20)


Because of God’s loving-kindness, when you do not understand what He is doing, you can trust in the Lord and rely on your God (Isaiah 50:10)

I) I can trust God even when I am in the dark because, if I am in Christ, God has blotted out my transgressions according to His loving-kindness (Psalm 51:1-2)

II) I can trust God even when I am in the dark because He has written in His book every single day of my life! (Psalm 136:16)

III) I can trust God even when I am in the dark because not even a sparrow falls to the ground apart from my Father’s providential work, and, in Christ, I am of more value than many sparrows! (Matthew 10:29-31)

IV) I can trust God even when I am in the dark because He has promised, in Christ, to work all things together for good! (Romans 8:28)

V) I can trust God even when I am in the dark because, in Christ, I know His loving-kindness will follow me all the days of my life (AND SO CAN YOU!)

VI) I can trust God even when I am in the dark because I know as my substitute Jesus Christ experienced a far greater darkness than I ever will!

DISCUSSION Read verses 19-22.

1. Read verses 1-7. What do we learn about Boaz in these verses? What do we learn about Ruth? What does verse 3 reveal about the loving providence of God?

2. Read verses 8-13. What does Boaz exhort Ruth to do in verses 8-9? What does he promise her? How does Boaz prefigure Christ Jesus here? How did Ruth respond in verses 10 and 13? What reason does Boaz give for showing her favor in verses 11-12? What is the anchor of all these good works, according to the last part of verse 12?

3. Read verses 14-16. What did Boaz say to Ruth? What must Ruth have been thinking? How does Boaz prefigure the Lord Jesus here?

4. Read verses 17-23. What stands out to you in these verses and why? What does Naomi identify Boaz as at the end of verse 20? How does Leviticus 25:25-33, 48-54 shed light on this word “redeemer”?
*note they are the same words in Hebrew

More from Ruth 2021


February 21, 2021 • Brett Baggett

I. THE PAINS OF NAOMI (explanation) I) Naomi lived in a painful time (v.1a) II) Naomi endured painful discipline (v.1b) III) Naomi was part of a painful decision of faithlessness (v.2) IV) Naomi suffered a painful separation (v.3) V) Naomi experienced two painful marriages (v.4) VI) Naomi endured multiple painful losses (v.5) II. THE PROVIDENCE OF GOD (application) I) Though you may not have any idea what is happening in your life or in the world around you, the LORD is providentially working all things according to the counsel of His will (Ephesians 1:11) II) Though you deserve to end up like Elimelech, Mahlon, and Chilion, in Christ, you will end up like Naomi and Ruth (Romans 6:23) III) Though you may have great pains in this life for your sin, in Christ, God has given you a Redeemer who have the last word in your story (Ruth 4:14) IV) Though you may experience painful discipline from the LORD in this life, in Christ, God disciplines you out of love, so that you may be holy and happy (Hebrews 12:10; Proverbs 3:11-12) V) Though you may be painfully separated from your spouse, in Christ, God has promised never to separate from you (Isaiah 54:4-5) VI) Though you may painfully lose your children, in Christ, God has given you His own Son (Romans 8:32) VII) Though you will experience pain in this life, in Christ, God has promised to work all things together for good (Romans 8:28) DISCUSSION Read verses 1-5. 1. Why did Elimelech take his family to sojourn in Moab? 2. Was this a wise decision or one of faithlessness? 3. What did Elimelech’s sons do according to verse 4 and were these righteous actions? 4 .What happened to Elimelech and his sons according to verses 3 and 5?


February 28, 2021 • Brett Baggett

I. NAOMI WAS A WEAK WITNESS AND A TERRIBLE EVANGELIST (vv. 6-15) I) Naomi returned to the Promised Land only when its physical blessings seemed better than those in Moab (v. 6-7) II) Naomi told her daughters-in-law to seek blessing and rest among idols (vv. 8-9) III) Naomi forgot there was a redeemer in Bethlehem (vv. 10-13) IV) Naomi convinced Orpah to return to idols and persistently tried to convince Ruth to do the same (vv. 14-15) II. DESPITE THE FAILURES OF NAOMI, GOD SAVED RUTH (v. 16-18) I) Ruth turned away from her idolatrous past (v.16a) II) Ruth embraced the people of God (v.16b) III) Ruth trusted and worshipped the one true God by faith (v.16c) IV) Ruth devoted herself to her mother in law Naomi (v.17-18) III. WHAT DO WE LEARN FROM THIS THAT WILL DO US SOME GOOD? I) If you are a Christian who has been straying and living in sin, you can come home to the LORD and He will receive you II) You must never forget that there is a Redeemer for even you III) When the LORD saves you, you abandon your idolatrous past IV) When the LORD saves you, you embrace Jesus’ people V) When the LORD saves you, you trust and worship Him by faith VI) God saves sinners by grace alone VII) God saves sinners through faith alone VIII) Count the cost of discipleship and see that Christ is worth it DISCUSSION 1. Read verses 6-14. What did Naomi encourage her daughters-in-law to do? Why did she tell them to “turn back”? What did Naomi say concerning how the LORD dealt with her? How did Orpah and Ruth respond? What does it mean that “Ruth clung to her”? 2. Read verses 15-18. Where and to what did Orpah return? What does Ruth say to Naomi and what does she mean? What does this tell us about Ruth, concerning her faith in the LORD?


March 7, 2021 • Brett Baggett

OUTLINE I. Naomi and Ruth returned to the Bethlehem, the House of Bread (v.19) II. Naomi wanted her named changed from Pleasant to Bitter because the LORD had dealt bitterly with her (v.20) III. Naomi looked only at her current circumstance, even misconstruing the story of her life (v.21a) IV. Naomi knew that it was the LORD who had brought calamity on her, though she wrongly understood why (v.21b) V. Despite the bitterness of Naomi, the LORD was working to redeem both her and Ruth (v.22) DISCUSSION Read verses 19-22. 1. How does Naomi react when she comes home to Bethlehem? 2. Did she respond more like Job or Job’s wife? See Job 1-2 3. Why is verse 22 significant in the narrative of the book of Ruth?